View Full Version : Progress (but in babysteps!)

14-09-06, 12:37
Hi there everyone - I hope you are having a good day :o)

I have just read Claire Weekes - Essential Help for your nerves.
Thank you so much for recommending it on your suggested reading.

I identified with it so much and it is so helpful - I'm going to try putting it into practice!

I'm almost 2 weeks in on 5mg citalopram and feeling a bit blue and wondering if the tablets will help, anxiety still high, and have been avoiding the news, books or anything that "might" frighten me on the TV (which is anything new basically - just in case it has something on it that gives me more fuel for an overactive imagination! I've been watching repeats of sitcoms non stop instead!) and I realise that this avoidance is only making matters worse - as well as impossible to do! Even adverts or the words in songs sometimes bother me!

I have also been bogged down with trying to get it all over with (anxiety/panic wise) asap and have been putting time limits on my recovery which is adding to my stress. I have been railing against me even having anxiety. It is sometimes hard for me to accept. Acceptance is a tough one.

The piece is interrupted here by numbers from a calculation:
Calculated start, saddle point and product (gas phase, electronic energies; from a machine-learned potential, ±0.4 kcal/mol)

O=Cc1ccc(O)cc1 → O=CC1=CCC(=O)C=C1 (hydrogen shift)

15
reactant, positions in Å
C -1.3 -0.2 -0.3
C -0.5 1.0 -0.5
C 0.9 1.0 -0.1
C 1.4 -0.2 0.4
C 0.6 -1.3 0.6
C -0.7 -1.3 0.3
C -1.1 2.2 -1.1
O -2.2 2.3 -1.4
O 1.1 -2.5 1.2
H -2.3 -0.2 -0.6
H 1.5 1.8 -0.3
H 2.5 -0.2 0.7
H -1.3 -2.2 0.4
H -0.4 3.0 -1.2
H 2.1 -2.3 1.4

15
transition state, 72.1 kcal/mol above the reactant
C -1.2 -0.3 -0.4
C -0.4 0.9 -0.4
C 0.9 0.9 -0.0
C 1.5 -0.4 0.4
C 0.6 -1.5 0.6
C -0.7 -1.5 0.0
C -1.0 2.2 -0.8
O -2.2 2.3 -1.1
O 1.1 -2.3 1.4
H -2.2 -0.2 -0.7
H 1.5 1.8 -0.1
H 2.4 -0.6 -0.0
H -1.3 -2.4 0.0
H -0.4 3.1 -0.7
H 1.8 -1.1 1.5

15
product, 19.1 kcal/mol relative to the reactant
C -1.2 -0.3 -0.4
C -0.4 0.9 -0.4
C 0.9 0.8 0.1
C 1.5 -0.4 0.5
C 0.6 -1.6 0.7
C -0.8 -1.5 0.1
C -1.0 2.1 -0.8
O -2.1 2.3 -1.3
O 1.0 -2.6 1.2
H -2.2 -0.2 -0.7
H 1.5 1.8 0.0
H 2.3 -0.7 -0.2
H -1.4 -2.4 0.2
H -0.3 3.0 -0.8
H 2.0 -0.3 1.5

Changing bonds at start, saddle and product (Å; atoms numbered as listed): O9–H15 0.96, 1.39, 2.60; C4–H15 2.44, 1.41, 1.09

-----

Calculated reactions (gas phase, electronic energies; relative to separate molecules; from a machine-learned potential, ±0.7 kcal/mol)

reactant: NC(S)=C=C1OC=NC1O
product: NC(=S)C#CC(O)/N=C\O
barrier: 32 kcal/mol

reactant: NC(S)=C=C1OC=NC1O
product: [NH3+]C([S-])=C=C1OC=NC1O
barrier: 33 kcal/mol

reactant: NC(S)=C=C1OC=NC1O
product: N=C(S)/C=C1\OC=NC1O
barrier: 43 kcal/mol

reactant: NC(S)=C=C1OC=NC1O
product: N=COC(=C=C(N)S)C=O
barrier: 51 kcal/mol

reactant: NC(S)=C=C1OC=NC1O
product: N=C=C=C1OC=NC1O.S
barrier: 58 kcal/mol

---

reactant: COC(O)CC=N
product: C=CN.COC=O
barrier: 47 kcal/mol

reactant: COC(O)CC=N
product: CO.N=CCC=O
barrier: 48 kcal/mol

reactant: COC(O)CC=N
product: CO/C=C/C=N.O
barrier: 68 kcal/mol

reactant: COC(O)CC=N
product: COC(O)/C=C\N
barrier: 72 kcal/mol

reactant: COC(O)CC=N
product: CC=N.COC=O
barrier: 82 kcal/mol

---

reactant: C#CC(=O)C=C.N/C=C/B1CC1
product: C#CC(=O)[C@@H](C)[C@H](C=N)B1CC1
barrier: 35 kcal/mol

But today I made progress (i think!) There is a counsellor on staff at my local Disabled Children's Pallative Care Centre and I called and talked to her and asked for an appointment. I think my panics are partly from the guilt I feel over my daughter's disabilities (she was starved of oxygen at birth and it left her with brain damage) but I've always blamed myself - (should have made the doctor c section me earlier etc)

I will let you know how i get on - (i hate asking for help as I'm known as such a fighter/ coper in those circles) but she was sooo understanding and I feel so much better admitting I'm having some difficulties with anxiety instead of railing against it.

Baby steps but hopefully they are in the right direction.

This site is fantastic by the way! I now wear my NMP wristband with pride and when I'm having a rough time I look at it I think of all of you here that have been so supportive and kind and it makes me feel better to know I'm not alone (I also snap it on my wrist when I have negative thoughts and it seems to help!!!)

Thank you all.

Has anyone else found Claire Weekes helpful?


14-09-06, 15:29
Hi Neebie,

So glad you are doing better!! Baby steps in the right direction!! Wishing you all the best on your road to recovery!!

Hugs to you


polly daydream
14-09-06, 18:07
Hi Neebie, never blame yourself for what happened to your child, these things unfortunately happen all the time, it's not your fault. Anyway well done for making small steps, good on you.

As for Claire Weekes books I think they are amazing and have helped me realise what is happening to me, I am no longer as scared.

Take care,

Polly x

14-09-06, 20:43
hi neebie,
glad u have "seen that your nerves are just trying to bluff you" as you can tell i have read c.weekes bks too, they really showed me and made me understand what was going on, accepting is a hard one, but the quicker you do the faster you make progress, i am having set bck at the mo, out came the bks again-lol, have you read the other one, peace from nervous suffering? that goes into more detail again.

we are all stronger people after having this

18-09-06, 15:13
Well done on taking that huge step of talking to someone and admitting that you want some help for your panics. I hope the appointment is soon.

Please do NOT assign a time frame for recovery as you are just setting yourself up for disappointment and further anxiety if something comes in your way.


proactiveness, positivity, persistence, perseverance and practice = progress